CVS (Current Versions System)
1. CVS Repository
format of CVS command
The general format of CVS command is:
% cvs [global options] command [options]
e.g. % cvs -Q update -p
1.1. Repository Location
There are two ways to tell CVS commands where the repository
is: the -d
option and the CVS_ROOT
environment variable.
With the -d
option, if the repository is on a local machine, the command would be
% cvs -d /usr/local/cvs command
For remote repository, CVS provides a number of access
methods. The syntax is:
Pasted in at this point: a table of results
____________
Partners for FC(F)C1=CC1: lowest calculated barriers found (gas phase, electronic energies; reactants and products apart; ±3 kJ/mol)

| partner | products | barrier (kJ/mol) | reaction energy (kJ/mol) |
|---|---|---|---|
| formonitrile oxide | FC(F)[C@@]12C=NO[C@@H]1C2 | 29 | -302 |
| furan | FC(F)[C@@]12C[C@@H]1[C@H]1C=C[C@@H]2O1 | 41 | -166 |
| 1,3-butadiene | FC(F)[C@@]12CC=CC[C@@H]1C2 | 52 | -314 |
| performic acid | FC(F)[C@@]12C[C@@H]1O2.O=CO | 79 | -209 |
| methylborane | CBF.FC=C1CC1 | 82 | -272 |
| phenol | O[C@]12C=C[C@H](C=C1)[C@@]1(C(F)F)C[C@@H]21 | 86 | -96 |
| methanethiol | CS[C@@H]1C[C@H]1C(F)F | 124 | -223 |
| hydrogen chloride | F.F/C=C1/CC1Cl | 146 | -49 |
| hydroxylamine | NO[C@@H]1C[C@H]1C(F)F | 156 | -187 |
| pyrrole | FC(F)[C@@H]1C[C@H]1[C@@H]1C=CN=C1 | 157 | -152 |
| hydrogen fluoride | FC(F)[C@@H]1C[C@H]1F | 181 | -164 |
____________
With the pserver access method, the login
command has to be run the first time the server is
accessed from a particular client machine. After a successful login,
the password is stored in .cvspass,
so subsequent cvs commands on the same machine won't require login. For
% cvs -d login
Another commonly used method is ext, which uses an external connection
program such as rsh or ssh. The
actual program used is determined by the environment variable CVS_RSH.
For example, to use ssh,
% setenv CVS_RSH ssh
% cvs -d command
If only one repository is used most of the time, then its location
could be set in the environment variable CVS_ROOT. The subsequent CVS
command doesn't need to specify the repository location. For example,
% setenv CVS_ROOT
1.2. Create a Repository
1. Run the CVS init command
# cvs -d /usr/local/cvs_repo init
2. Create a UNIX group, e.g. cvs.
# pw groupadd cvs // on FreeBSD
3. Change the repository directory's ownership and permissions.
# cd /usr/local/cvs_repo
# chgrp -R cvs .
# chmod ug+rwx . CVSROOT
After these steps, any user in the cvs group can import files
into the repository.
2. Starting a New Project
Putting files into a CVS repository is called importing. The CVS
command is import:
% cvs import -m 「log msg」 projname vendortag releasetag
The import command will import the files in the current
directory and
the sub-directories. The projname
is the project's name inside the
repository. It is usually the same as the current directory name but
this is not a requirement. For example, to import the files in the
directory myproj,
% cd myproj
% cvs import -m 「initial import」 myproj jwang start
If the -m argument and the message is not present, CVS will
start an
editor for the user to enter a log message.
3. Checking Out a Working Copy
For example, to check out myproj
as imported above,
% cvs checkout myproj // or the short form
% cvs co myproj
This will create a directory called myproj, and get the latest versions
of all the files in that project.
To check out a project and put it into a directory with a different
name than the project name, use the -d
% cvs co -d temp_proj myproj
This command checks out myproj
and put it in the directory temp_proj.
4. Update and Diff
The update command updates files in the working copy to a certain
revision, usually the latest. If the working copy has uncommitted
changes, CVS will try to merge the changes and detect any conflicts.
% cvs update // update all files
% cvs update file1 file2 // update specified files
The short form of update is up.
The diff
command compares files in the working directory to their
counterparts in the repository.
% cvs diff // compare all files
% cvs diff file1 file2 // compare specified files
CVS supports 「context-diff」:
% cvs diff -c file1 // context diff
Comparison can be made between any two revisions of the same
% cvs diff -c -r 1.3 -r 1.4 file1 // comparerevision 1.3 and 1.4
// of file1
If only one revision is given, another will be the working
5. Committing
The commit
command sends changes of files to the repository and creates
new revisions.
% cvs commit -m 「a new feature」 // commit all files
% cvs commit -m 「a new feature」 file1 file2 //commit specified files
If log message is not present, CVS will start an editor for
the user to
enter a log message. The short form
for commit is ci.
6. Reverting Changes
Suppose a file file1
with a latest revision 1.9 needs to be reverted
back to 1.8. The user will need to create revision 1.10 that is exactly
the same as 1.8. The way to do it is to use the update command to get
1.8 and save it in the working directory and then commit it.
% cvs update -p -r 1.8 file1 > file1
% cvs ci -m 「revert to 1.8」 file1
The -p
option of the update command sends the file to stand output, so
it is redirected.
/*
Calculated reaction energies (electronic energies, gas phase; reactants and products apart; closed-shell steps only; ±3 kJ/mol)

**C=C(O)C(Br)C(=O)O**
  C/C(O)=C/Br.O=C=O   ΔE = -46 kJ/mol  (loss of carbon dioxide)
  C/C(O)=C\Br.O=C=O   ΔE = -27 kJ/mol  (loss of carbon dioxide)
  O=C(O)/C=C(/O)CBr   ΔE = -25 kJ/mol  ([1,3] shift of a group)
  C=C=O.OC(O)=CBr   ΔE = +167 kJ/mol  (loss of ketene)
  O=C1CC(O)(O)C1Br   ΔE = +68 kJ/mol
  C=C1OC(=O)C1Br.O   ΔE = +118 kJ/mol  (loss of water)
  CC(=O)C(Br)C(=O)O   ΔE = -32 kJ/mol  ([1,3] hydrogen shift)
  C=C(O)C(Br)=C(O)O   ΔE = +74 kJ/mol  ([1,3] hydrogen shift)
  C=C(O)CBr.O=C=O   ΔE = -31 kJ/mol  (loss of carbon dioxide)
  C=C=O.O=C(O)CBr   ΔE = +74 kJ/mol  (loss of ketene)
**CC1=CSC1.N/C=C(\Cl)Br**
  C[C@@H]1CS[C@H]1[C@@](Cl)(Br)C=N   ΔE = -120 kJ/mol  (addition)
  CC1=CS[C@@H]1[C@@H](N)[C@H](Cl)Br   ΔE = -106 kJ/mol  (addition)
**O=CC=C=C=S.OC1NC=CO1**
  O[C@@H]1N[C@H]2OC=CC(=C=S)[C@H]2O1   ΔE = -196 kJ/mol  ([4+2] cycloaddition)
**CC(C)=C1NCSC1C**
  C=NC(=C(C)C)C(C)S   ΔE = +68 kJ/mol
  C[C@@H]1SCN2[C@@H]1C2(C)C   ΔE = +52 kJ/mol
  C=C(C)/C(=C/C)NCS   ΔE = +74 kJ/mol
**C/C(=C/O)CN.Cc1cc(C)on1**
  CC1=NO[C@@](C)([C@](C)(C=O)CN)C1   ΔE = -26 kJ/mol  (addition)
  CC1=C=C(C)N(C(C)(CN)CO)O1   ΔE = +187 kJ/mol  (addition)
**C[C@@H]1[C@H](S)CC[C@@]1(C)O**
  CC[C@@](C)(O)[C@H](C)C=S   ΔE = +66 kJ/mol
  CCC(C)(O)CCC=S   ΔE = +67 kJ/mol
  CCC(S)CCC(C)=O   ΔE = +11 kJ/mol
*/
Another way to do it:
% cvs update -j 1.9 -j 1.8 file1 // merge the difference between
// 1.9 and 1.8 into file1
7. Adding and Removing Files and Directories
new files (2 steps)
%cvs add newfile
%cvs ci -m 「add newfile」 newfile
new directory (1 step)
% cvs add newdir
a file (3 steps)
% rm file1
% cvs remove file1
% cvs ci -m 「remove file1」 file1
a directory
First, remove all the files in the directory.
% rm file1 file2 file3
% cvs remove file1 file2 file3
% cvs ci -m 「remove all files」 file1 file2 file3
Then run update in the directory above it with -P flag that tells
update to 「prune」 empty directories.
% cd ..
% cvs update -P
a file
% mv oldfile newfile
% cvs remove oldfile
% cvs add newfile
% cvs ci -m 「rename oldfile to newfile」 oldfile newfile
a directory
% mkdir newdir
% cvs add newdir
% mv olddir/* newdir
% cd olddir
% cvs rm file1 file2 file3
% cd ../newdir
% cvs add file1 file2 file3
% cd ..
% cvs ci -m 「moved files from olddir to newdir」
% cvs update -P
8. Getting Snapshots by Dates and Tags
8.1. By Dates
This is done by passing update the -D flag. Dates have a number of
formats as follows. CVS uses the Universal Coordinated Time.
cvs update -D 「24 Aug 2004」
cvs update -D 「24 Aug 2004 12:34」
cvs update -D 「24/08/2004」
cvs update -D 「3 days ago」
cvs update -D 「24 Aug 2004 23:59:59 GMT」
Files checked out in the above manner will have a 「sticky date」, meaning these files cannot be modified and committed. To remove the sticky date, use update with the -A flag, which brings the working copy to the latest revisions:
% cvs -q update -A
8.2. Snapshots by Tags
A tag gives a label to a collection of revisions as a snapshot
of the
history of the repository.
create a tag
% cvs -q tag Version1_of_my_proj
The above command associates the name 「Version1_of_my_proj」
with the
snapshot represented by the working copy.
retrieve a snapshot
% cvs co -r Version1_of_my_proj myproj // check out a new copy
% cvs update -r Version1_of_my_proj // switch the working copy
//to the snapshot
In CVS, a tag can be used anywhere a revision number can be used. For
% cvs diff -c -r Version1_of_my_proj hello.c
This command comparing the working copy of hello.c with the
that's associated with the tag.
Snapshots checked out this way have a sticky tag which means the files
cannot be modified and committed. To remove the sticky tag, use update
with the -A flag.
9. Branches
Branches are created from a snapshot of the repository with
either the tag or the rtag command. The tag name will
serve as a label by which
the latest revisions of the branch can be retrieved.
a branch
One way to create a branch is to check out the version where the branch
is rooted, and then use the tag command to create the branch.
% cvs co -r Release1 myproj
% cvs tag -b Branch_Release1_bugfixes
To create a branch without checking out the base version, use the rtag
% cvs rtag -b -r Release1 Branch_Release1_bugfixes myproj
This command achieves the same results as the above commands.
from branch to trunk
After making changes to the branch and committing the changes, if we
want to merge the change to the trunk, we can use the update command
with the -j option:
% cvs update -j Branch_Release1_bugfixes
% cvs ci -m 「merged changes from branch」
Suppose after the changes in the branch have been merged to the trunk, more changes are made and need to be merged again to the trunk, we only need to merge the difference since the last merge. This is achieved by using two -j options in the update command. Assuming the last change was tagged Release1_bugfixes_fix_1,
% cvs update -j Release1_bugfixes_fix_1 -j Branch_Release1_bugfixes